INTEC   05402
Unidad Ejecutora - UE
congresos y reuniones científicas
Rolling Horizon Approach for Production-Distribution Coordination of Industrial Gases Supply-Chains
Congreso; AIChE Annual Meeting 2014; 2014
Institución organizadora:
American Institute of Chemical Engineers (AIChE)
An industrial gases supply-chain coordinates production/distribution decisions at multiple plants/depots while satisfying several customer demands. Plants operate air separation units, which feature high electricity consumption, to produce gaseous and liquid products. Distribution is carried out by pipeline for gaseous products and by truck for liquid products. For truck distribution, multiple depots are considered. Moreover, trucks at a given depot can deliver product from multiple sources. In order to ensure customer storage replenishments, product can be purchased from alternative sources. As the number of sources and customers increase, the selection of the possible routes to be included in the formulation becomes a critical issue. Production decisions include production modes and rates at each plant, with varying efficiencies and power consumptions. To handle electricity price fluctuations during the day a peak/off-peak pricing scheme is considered. The main distribution decisions include the association of vehicles with routes at each time period. Besides, distribution capacity depends on the inventory levels of liquid products at each plant. A detailed distribution management including availability of trucks, trailers, and drivers, and truck load, travel, and delivery times can be indirectly considered. At the supply-chain level, production and distribution decisions must be coordinated to fulfill several customer demands, local demands, and guarantee a safety stock in the inventory levels while minimizing the overall cost. Fixed customer demands based on forecast data or consumption profiles are considered. Consequently, inventory management plays a key role to guaranty the replenishment of storage tanks at customer locations. Main model assumptions: i) two time periods per day (peak/peak off) are considered; ii) trucks do not visit more than 4 customers in a single delivery; iii) maximum and minimum inventory levels; iv) truck availabilities and capacities. This work further elaborates on a mixed-integer linear programming (MILP) formulation to minimize the overall cost of production and distribution of industrial gases supply-chains. While previous work provides optimal production-distribution decision making1, the computational effort required to solve the problem is still an issue to consider when industrial size examples are studied. This issue is mainly due to the combinatorial nature of the problem at the distribution side, where multiple trucks are used to pick up products and visit multiple locations at each time period. This work proposes a rolling horizon (RH) framework to enhance the solution of production-distribution coordination problems for large-scale industrial gases supply chains. The case studies considered result in large-scale optimization problems. Being an effective decomposition technique, the rolling horizon approach has been widely studied in literature.2,3 It provides a series of small-scale optimization models that reduce the computational burden of the full-size problem.4 The RH method divides the time horizon into a "detailed time block" and an "aggregated time block" and solves a set of sub-problems reducing the complexity of the model. The "detailed time block" uses the representation of the original model, while a simplified model must be provided for the "aggregated time block". RH has been applied in a number of supply-chain management problems. Ierapetritou et al. (2010)3 proposed a new heuristic method to improve the solution quality of the rolling horizon method for integrated planning and scheduling optimization. The heuristic method is based on the development of a production capacity model through a parametric programming approximation. Another interesting approach to reduce the computational effort in strategic supply-chain planning models is presented by Kostin et al. (2011).5 Based on the RH approach they developed a new heuristic method where some of the integer variables are considered as continuous, finding that the relaxation of the integer variables is tight. This means that the solution of the relaxed model is very close to the optimal solution of the original problem. This work describes a rolling horizon framework in which two approaches for the "aggregate time block" are studied. The first one relies on a relaxation of the integrality condition of binary variables. The second one consists of aggregating the detailed distribution by considering direct shipping with unlimited trucks availability to satisfy customer demands. Both approaches, which provide rigorous lower bounds, are studied under a forward RH scheme. The results of the proposed framework show a significant reduction in the computational burden for up to a factor of 7 times faster, while improved solutions are obtained compared to a full space solution which cannot be solved to optimality. These solutions provide higher coordination among plants/depots to satisfy a common set of shared customer demands. Additionally, a comparison between the rolling horizon heuristic and a Lagrangean Decomposition of the full-size problem is presented. [1] Marchetti, P. A., Gupta, V., Grossmann, I. E., Cook, L., Valton, P. M., Singh, T., Li, T., and André J. (2014). Simultaneous Production and Distribution of Industrial Gas Supply-Chains. In press. [2] Dimitradis, A. D., Shah, N., and Pantelides, C. C. (1997). RTN-based Rolling Horizon Algorithms for Medium Term Scheduling of Multipurpose Plants. Computers Chemical Engineering, 21, S1061-S1066. [3] Li, Z., and Ierapetritou M. G. (2010). Rolling horizon based planning and scheduling integration with production capacity consideration. Chemical Engineering Science, 65, 5887-5900. [4] Castro, P. M., Harjunkoski, I., and Grossman I. E. (2010) Rolling-Horizon Algorithm for Scheduling under Time-Dependent Utility Pricing and Availability. Computer Aided Chemical Engineering, 28, 1171-1176. [5] Kostin, A. M., Guillén-Gosálbez, G., Mele, F. D., Bagajewicz, M. J., and Jiménez, L. (2011). A novel rolling horizon strategy for the strategic planning of supply chains Application to the sugar cane industry of Argentina. Computers and Chemical Engineering, 35, 2540-2563.

== Exercise ==
Count the lines further on that hold "CO1".

== Given ==
=====
Loss of carbon monoxide: 10 computed examples (electronic energies, gas phase; products apart; closed-shell steps only)

(barrier, reaction energy; kcal/mol)
- CC1=NCC(=O)C(=O)OC1 → CC1=NCC(=O)OC1.[C-]#[O+]: 44.8 ± 0.7, -9.7 ± 0.7
- CC([SiH3])(S)C=C=O → CC1([SiH3])CS1.[C-]#[O+]: 44.4 ± 0.5, -5.1 ± 0.5
- CS[C@]1(C)C[C@@]1(F)OC=O → CS[C@]1(C)C[C@]1(O)F.[C-]#[O+]: 63.1 ± 0.7, 6.0 ± 0.7
- CN(C=N)C(=O)C=O → CN([C]O)C=N.[C-]#[O+]: 60.5 ± 0.6, 33.8 ± 0.6
- C=C1SC(=O)C1(C)CC → CCC1(C)CC1=S.[C-]#[O+]: 59.2 ± 2.1, 33.9 ± 0.6
- CN(C=N)C(=O)C=O → CN(C=N)C=O.[C-]#[O+]: 63.5 ± 0.6, -3.6 ± 0.6
- C[C@@H](C(=O)C=O)[C@H](C)O → C[C@@H]([C]O)[C@H](C)O.[C-]#[O+]: 66.2 ± 0.4, 54.2 ± 0.4
- CC1=NCC(=O)C(=O)OC1 → C/C(C=O)=N/CC=O.[C-]#[O+]: 64.4 ± 0.7, 15.4 ± 0.7
- O=C(Cl)C(=O)N1CCO1 → O=C(Cl)N1CCO1.[C-]#[O+]: 34.6 ± 0.6, 0.2 ± 0.6
- CSC1[CH-][N+]#CO1 → CSC1C=N1.[C-]#[O+]: 29.8 ± 2.1, -11.9 ± 0.5


Loss of hydrogen cyanide: 10 computed examples (electronic energies, gas phase; closed-shell steps only; from a machine-learned potential, ±0.6 kcal/mol)

barrier in kcal/mol
C=NCC#CSC(C)=S → C#N.C=C=CSC(C)=S: 44.1
CC(C)=C(C)N(C)C=N → C#N.C/N=C(\C)C(C)C: 44.6
CC(C)(C)NC(=N)C=N → C#N.CC(C)(C)N[C]N: 45.8
C=CP(N=C)OC(C)F → C#N.C/C=P/OC(C)F: 46.8
C=NN(C#CC=O)C(=O)CN → C#N.NC/C(O)=N/C#CC=O: 54.0
CN(C=N)C(=O)C=O → C#N.C/N=C(\O)C=O: 58.6
CC(C)=C(C)N(C)C=N → C#N.CNC(C)=C(C)C: 65.6
C[C@@H](NC=N)[C@](C)(N)O → C#N.C[C@@H](N)[C@](C)(N)O: 70.4
COC1(C#N)C=CC1 → C#N.COC1=CC=C1: 73.8
CC(CBr)OCCC=N → C#N.CCOC(C)CBr: 102.1


Isomers by computed energy, kcal/mol (gas phase, no zero-point energy; best shapes found; ±0.7 kcal/mol)

N=CNNC(=O)C#CCO < N=CNOC(=N)C#CCO < OCC#CC1NNC=NO1 < C1=NOC(/C=C2\CO2)NN1 < OCC#C/C=N/N/C=N\O
0.0, 30.5, 45.8, 48.0, 50.2
=====

== Solution ==
2